Here is Heidi all ready for the road trip!

We had a nice dog bed all set up in the front seat for Taco and his bum leg - but nope - he wanted MY pillow and to take the room next to me. So I did not have a pillow for the trip - its OK - but the dog farts I could have done without.

Taken with my cell phone - both sound asleep - Brew was asleep up front - but I didn't get a picture.

Unrelated to the text above, calculated results:
=====
Calculated reactions, lowest barriers found (gas phase, no zero-point energy; reactants and products apart; closed-shell steps only; from a machine-learned potential)

**C[C@@]1(Cl)O[C@@H]1S.N=CCO[C-]1C2O[S+]12**
1. C[C@@]1(Cl)O[C@@]1(S)[C@@H](N)CO[C-]1C2O[S+]12; Ea = 287 ± 4 kJ/mol   energy change -93 ± 4 kJ/mol

**CC1OCC2=C1OO2**
1. CC1OCC(=O)C1=O; Ea = 36 ± 9 kJ/mol   energy change -475 ± 1 kJ/mol

**CC[SiH2]COC**
1. CC[SiH](C)OC; Ea = 267 ± 2 kJ/mol   energy change -199 ± 2 kJ/mol
2. CCC[SiH2]OC; Ea = 285 ± 2 kJ/mol   energy change -151 ± 2 kJ/mol
3. CC[SiH]1COC1.[H][H]; Ea = 357 ± 2 kJ/mol   energy change 132 ± 2 kJ/mol
4. COC[SiH]1CC1.[H][H]; Ea = 396 ± 2 kJ/mol   energy change 190 ± 2 kJ/mol
=====
The text goes on here.

Now this is where the pictures get random... With Grandpa Jeff and Nana - had to run some errands at Target.

Then we stopped at the Gonzales household and wouldn't you guess - Brett and Chris are dressed like twins...

/*
Easiest reactions found, calculated (electronic energies, gas phase; products apart; closed-shell steps only; from a machine-learned potential)

product, barrier, reaction energy (kcal/mol)

Start: C[C@H]1NOC[C@]1(C)N
CC(=N)C(C)(N)CO	70 ± 1	-35 ± 1
C=O.CC(=N)C(C)N	71 ± 1	-9 ± 1
CC1=CONC1C.N	75 ± 1	+13 ± 1
C=C(N)CO.CC=N	82 ± 2	-8 ± 1

Start: C[C@]1(SN)CC[C@@H]1/C=C/S
C=C(CC/C=C\CS)SN	45 ± 1	-2 ± 1
C=C(CC/C=C/CS)SN	50 ± 1	-1 ± 1
C[C@]1(SN)CC[C@@H]1CC=S	59 ± 1	-2 ± 1

Start: CCC(C)(C)[C@H](C)[C@@](C)(N)O
CCC(C)(C)C(C)C(C)=O.N	42 ± 1	+1 ± 1
CCC(C)(C)/C(C)=C(\C)N.O	53 ± 1	+14 ± 1
CC(N)=O.CCC(C)(C)CC	74 ± 1	-10 ± 1

-----

Lowest calculated barriers found (electronic energies, gas phase; products apart; closed-shell steps only)

C=NC1=C(Cl)CCO1
* C=NC(=O)C1(Cl)CC1, barrier 56.5 ± 2.1 kcal/mol, ΔE = 0.6 ± 0.6 kcal/mol
* C/N=C1\OCC=C1Cl, barrier 81.3 ± 0.6 kcal/mol, ΔE = -10.7 ± 0.6 kcal/mol
* C=N[C]/C(Cl)=C\CO, barrier 82.0 ± 0.6 kcal/mol, ΔE = 37.2 ± 0.6 kcal/mol

* * *

CS[Si@]1(NS)C[C@H](CCO)C1
* CS/[Si](CC(C)CCO)=N\S, barrier 63.4 ± 0.8 kcal/mol, ΔE = 21.0 ± 0.8 kcal/mol
* CS[Si@@]1(S)C[C@@H](CCO)CN1, barrier 65.6 ± 0.8 kcal/mol, ΔE = -40.5 ± 0.8 kcal/mol
* C=C[C@H]1C[Si@@](NS)(SC)C1.O, barrier 72.2 ± 0.8 kcal/mol, ΔE = 12.0 ± 0.8 kcal/mol
* CS[Si@@]1(NS)C[C@H](C)C[C@H]1O, barrier 84.0 ± 0.8 kcal/mol, ΔE = -10.6 ± 0.8 kcal/mol

* * *

CCCC(CCl)NC
* C=C(CCC)NC.Cl, barrier 62.3 ± 0.6 kcal/mol, ΔE = 11.7 ± 0.6 kcal/mol
* CCC/C=C/Cl.CN, barrier 67.4 ± 0.6 kcal/mol, ΔE = 20.3 ± 0.6 kcal/mol
* CCC/C=N/C.CCl, barrier 82.2 ± 0.6 kcal/mol, ΔE = 17.3 ± 0.6 kcal/mol

* * *

C#CC(COC)[SiH2]C
* C#CC=C.CO[SiH2]C, barrier 36.7 ± 0.6 kcal/mol, ΔE = -8.0 ± 0.6 kcal/mol
* COCC=C=C[SiH2]C, barrier 47.9 ± 0.6 kcal/mol, ΔE = -4.1 ± 0.6 kcal/mol
* C=C=CCOC.C=[SiH2], barrier 60.1 ± 0.6 kcal/mol, ΔE = 52.9 ± 0.6 kcal/mol
* C=C1COCC1[SiH2]C, barrier 82.2 ± 2.1 kcal/mol, ΔE = -30.6 ± 0.6 kcal/mol

-----

Loss of carbon dioxide, calculated reaction energy (gas phase, no zero-point energy; products apart; closed-shell steps only)

reaction energy in kcal/mol
N#CN(C#CCO)C(=O)O → N=C=NC#CCO.O=C=O: -7.3 ± 0.7
C/C(O[B-](F)(F)F)=[O+]/CCC(=O)O → CC/[O+]=C(/C)O[B-](F)(F)F.O=C=O: -6.6 ± 0.9
N#CN(C#CCO)C(=O)O → N#CN=C=CCO.O=C=O: -20.6 ± 0.7
N#CN(C#CCO)C(=O)O → N#CNC#CCO.O=C=O: -6.1 ± 0.7
NC(=S)C(=O)O → NC=S.O=C=O: -8.8 ± 0.4
*/
(end of the data)

Grandma Gonzales

Heidi enjoying her new drink cup.

Sunday night after a nice day of golfing - side note - I had the brilliant idea to walk and carry my clubs - let's just say I was one pooped lady - then I remembered - hey the last time I walked and carried my bag for 18 holes was when I WAS 18... So sad... Anyways, Matt and Christina gave Chris the best birthday present ever - a Mexican themed mickey mouse hat and a Disney World fanny pack!!! I can't wait to go and see Chris rock the fanny pack the whole time!!!

For Grandpa Jeff's birthday - we got crafty and made some shirts - my favorite - an iron-on of a 5th grade picture of Chris. Chris tried to recreate the moment...

One of the nights there we were able to have a reunion with our neighbors and the three girls who are all born weeks apart. Its always fun to see them change!

Kendall holding our neighbor's baby girl - Kendall was in HEAVEN! I think she really likes babies!

My mom is going to kill me for this one - sorry Grandma Babs - BUT it is the ONLY picture I have of her and its her yelling at me for TAKING a picture. I thought it was fitting. Thanks to Grandma Babs and Grandpa Darrell for hosting us once again. Sorry my dog's smell, sorry Taco puked on your couch, Sorry Chris' farts stink and sorry for kidnapping your basement for over a week!

Moving on... Uncle Bob reading a story to Heidi.

Heidi in her first Husker dress - I say first because while in Omaha - daddy ran and got a new dress that she wore the rest of the day - plus - I didn't want her to get anything on this dress yet...

Next comes simulation data. The piece continues afterwards.
=====
Calculated reactions, lowest barriers found (gas phase, no zero-point energy; products apart, ions in contact; closed-shell steps only; from a machine-learned potential)

# CC[C@H](O)[C@@H](CCl)OP
1. CCC(O)/C=C/Cl.OP; barrier 278 ± 3 kJ/mol; ΔE = 76 ± 3 kJ/mol
2. CC[C@H](O)[C@@H](C)[O+]=P.[Cl-]; barrier 302 ± 3 kJ/mol; ΔE = 246 ± 9 kJ/mol  (loss of chloride)
3. CC[C@H](O)C[C@@H](Cl)OP; barrier 306 ± 3 kJ/mol; ΔE = -15 ± 3 kJ/mol
4. CC/C(O)=C/CCl.OP; barrier 318 ± 3 kJ/mol; ΔE = 44 ± 3 kJ/mol


# O=C(P)C1=CCCNC1
1. OC(=P)C1=CCCNC1; barrier 187 ± 3 kJ/mol; ΔE = 18 ± 3 kJ/mol  ([1,3] hydrogen shift)
2. O=C1P[C@H]2CCNC[C@H]12; barrier 258 ± 9 kJ/mol; ΔE = 11 ± 3 kJ/mol
3. C1=C(C2OP2)CNCC1; barrier 283 ± 9 kJ/mol; ΔE = 36 ± 3 kJ/mol
4. C=NCC/C=C/C(=O)P; barrier 463 ± 3 kJ/mol; ΔE = 74 ± 3 kJ/mol


# C=C/C(N)=N/C=C/O
1. C=CC(=N)/N=C\CO; barrier 150 ± 2 kJ/mol; ΔE = 18 ± 2 kJ/mol  ([1,5] hydrogen shift)


# N=CSN=C=O
1. N#CO.N=C=S; barrier 267 ± 2 kJ/mol; ΔE = 50 ± 2 kJ/mol
2. C#N.O=CN=S; barrier 278 ± 9 kJ/mol; ΔE = 198 ± 9 kJ/mol  (loss of hydrogen cyanide)
3. N=C=O.N=C=S; barrier 307 ± 9 kJ/mol; ΔE = -53 ± 2 kJ/mol  (loss of isocyanic acid)
4. N#COSC=N; barrier 343 ± 3 kJ/mol; ΔE = 141 ± 2 kJ/mol  ([1,3] shift of a group)


# C=C(C)C(Cl)(C#CBr)CO
1. C=C(C)C(Cl)=C=CBr.C=O; barrier 181 ± 3 kJ/mol; ΔE = 42 ± 3 kJ/mol  (loss of formaldehyde)
2. C=C(C)/C(C#CBr)=C/O.Cl; barrier 197 ± 3 kJ/mol; ΔE = 10 ± 3 kJ/mol  (loss of hydrogen chloride)
3. C[C@H]1COC[C@@]1(Cl)C#CBr; barrier 319 ± 3 kJ/mol; ΔE = -33 ± 3 kJ/mol
4. C=C(C)C1(Cl)COC=C1Br; barrier 330 ± 3 kJ/mol; ΔE = -129 ± 3 kJ/mol


# CCC(=C=O)OC(C)=O
1. CC(=O)OC1(C=O)CC1; barrier 222 ± 2 kJ/mol; ΔE = -19 ± 2 kJ/mol
2. CC(=O)O.CC=C=C=O; barrier 248 ± 2 kJ/mol; ΔE = 66 ± 2 kJ/mol  (loss of acetic acid)
3. C/C=C1/OC(C)OC1=O; barrier 254 ± 2 kJ/mol; ΔE = -75 ± 2 kJ/mol
4. C/C=C1\OC(C)OC1=O; barrier 259 ± 2 kJ/mol; ΔE = -82 ± 2 kJ/mol
5. C=C1OC(=O)C(CC)O1; barrier 263 ± 2 kJ/mol; ΔE = -64 ± 2 kJ/mol
6. CCC1(C(C)=O)OC1=O; barrier 303 ± 2 kJ/mol; ΔE = 1 ± 2 kJ/mol
7. C=C(O)OC(=C=O)CC; barrier 315 ± 2 kJ/mol; ΔE = 107 ± 2 kJ/mol  ([1,3] hydrogen shift)


# C=C(C)[C@H](S)[C@](C)(Br)/C=C/N
1. C/C(=C/S)CC(N)/C=C(\C)Br; barrier 169 ± 3 kJ/mol; ΔE = 8 ± 3 kJ/mol  ([3,3] sigmatropic shift)
2. C=C1C[C@H](CN)[C@@](C)(Br)[C@H]1S; barrier 218 ± 9 kJ/mol; ΔE = -50 ± 3 kJ/mol
3. C=C1C[C@@H](CN)[C@@](C)(Br)[C@H]1S; barrier 221 ± 3 kJ/mol; ΔE = -52 ± 3 kJ/mol
4. C=C1C[C@@H](N)C[C@@](C)(Br)[C@H]1S; barrier 223 ± 3 kJ/mol; ΔE = -78 ± 3 kJ/mol
5. CC1(C)S[C@@H]1[C@](C)(Br)/C=C/N; barrier 225 ± 3 kJ/mol; ΔE = -26 ± 3 kJ/mol
6. CC(Br)=C=CN.CC(C)=CS; barrier 273 ± 3 kJ/mol; ΔE = 145 ± 3 kJ/mol
7. C=C(C)C=S.CC(Br)/C=C/N; barrier 323 ± 3 kJ/mol; ΔE = 68 ± 3 kJ/mol


# C[Si](C)(C=C=CN)CO
1. C[Si](C)(/C=C/C=[NH2+])C[O-]; barrier 160 ± 3 kJ/mol; ΔE = 106 ± 9 kJ/mol  ([1,5] hydrogen shift)
2. C[Si]1(C)CO/C(=C/N)C1; barrier 222 ± 3 kJ/mol; ΔE = -88 ± 3 kJ/mol
3. C[Si](C)(/C=C\C=N)CO; barrier 240 ± 3 kJ/mol; ΔE = -65 ± 3 kJ/mol  ([1,3] hydrogen shift)
4. C[Si]1(C)COC1/C=C/N; barrier 283 ± 3 kJ/mol; ΔE = -8 ± 3 kJ/mol
=====

I don't think modeling is in her future...

Grandpa Darrell and Heidi - watching a movie in the car while Chris and I ran in the house to get some stuff before our next stop on the visit tour...

We were lucky enough to watch the Husker game at Anne and Dean's house - Ayla and Heidi get a long great and they had a blast together. They completely entertained each other the whole time. I wish I would have snapped some more pictures - but come on - the game was on and Dean made wingy!